Computed reactions and their energies (gas phase, no zero-point energy; relative to the pair in contact; products in contact; from a machine-learned potential)

C[C:3]#[O+].OCCC1=[CH:1][CH2:2]1 → C[C:3](=O)[CH+:1]C(CCO)=[CH2:2] (two become one): broken C1–C2; formed C1–C3; ΔE = -1.02 ± 0.02 eV

O=[N+]([O-])C[C:1](OO)=[O:2].[O-][N+:4](=[CH2:3])[O-:5] → O=[N+]([O-])C[C:1](OO)([O:2][CH2:3][N:4]=O)[O-:5] (two become one): broken N4–O5; formed C1–O5, O2–C3; ΔE = -0.16 ± 0.04 eV

F[C:1](F)(c1ccc(C2=CC2)cc1)[F:2].[NH4+:3] → F[C+:1](F)c1ccc(C2=CC2)cc1.[FH:2].[NH3:3] (loss of ammonia): broken C1–F2, N3–H4; formed F2–H4; ΔE = 0.76 ± 0.05 eV

C1=C(c2ccnc[cH:1]2)C1.C[O-:2] → C1=CC(C2=CC2)=[C:1]=C[N-]1.C[OH:2] (hydrogen transfer between molecules): broken C1–H3; formed H3–O2; ΔE = 0.21 ± 0.03 eV

C1=C(c2ccn[cH:1]c2)C1.C[O-:2] → C1=C(c2ccn[c-:1]c2)C1.C[OH:2] (hydrogen transfer between molecules): broken C1–H3; formed H3–O2; ΔE = 0.59 ± 0.03 eV

C[O-:3].c1cc(C2=[CH:1][CH2:2]2)ccn1 → C[O:3][CH2:2]C(c1ccncc1)=[CH-:1] (two become one): broken C1–C2; formed C2–O3; ΔE = -0.89 ± 0.03 eV

C1[CH:1]=[CH:2]1.O=P(O)([O-:3])[OH:4] → O=P(O)([O:3][CH:2]1C[CH2:1]1)[O-:4] (addition): broken O4–H5; formed C1–H5, C2–O3; ΔE = -1.39 ± 0.02 eV

C1=[CH:1][CH2:2]1.[O-]P(O)(O)=[O:3] → O=P(O)(O)[O:3]/[CH:1]=C/[CH2-:2] (two become one): broken C1–C2; formed C1–O3; ΔE = 0.35 ± 0.02 eV

[NH2+]=[CH2:2].c1csc(C2=[CH:1]C2)c1 → N[CH2:2][CH:1]1C/C1=C1\C=CC=[S+]1 (addition): formed C1–C2; ΔE = -1.08 ± 0.03 eV

C1=C(c2cc[cH:1]s2)C1.[NH2+]=[CH2:2] → N[CH2:2][CH:1]1C=CC(C2=CC2)=[S+]1 (addition): formed C1–C2; ΔE = -0.14 ± 0.03 eV

FC(F)C1=[CH:1][CH2:2]1.[NH4+:3] → FC(F)C(=[CH2:1])[CH2+:2].[NH3:3] (exchange): broken C1–C2, N3–H4; formed C1–H4; ΔE = 0.41 ± 0.02 eV

C=C[O-:2].C[C:1]#CC1=CC1 → C=C[O:2]/[C:1](C)=[C-]\C1=CC1 (addition): formed C1–O2; ΔE = 0.12 ± 0.02 eV

C[C:1]#CC1=CC1.[O-]C=[CH2:2] → C/[C:1](=[C-]/C1=CC1)[CH2:2]C=O (addition): formed C1–C2; ΔE = -0.52 ± 0.02 eV

C=C[O-:2].CC#[C:1]C1=CC1 → C=C[O:2]/[C:1](=[C-]\C)C1=CC1 (addition): formed C1–O2; ΔE = 0.73 ± 0.02 eV

C=C[O-:4].C[C:3]#C[C:1]1=C[CH2:2]1 → C=C[O:4][C:3](C)=C=[C-:1]C=[CH2:2] (two become one): broken C1–C2; formed C3–O4; ΔE = -0.80 ± 0.02 eV

Give each line before this that contains "exchange".

FC(F)C1=[CH:1][CH2:2]1.[NH4+:3] → FC(F)C(=[CH2:1])[CH2+:2].[NH3:3] (exchange): broken C1–C2, N3–H4; formed C1–H4; ΔE = 0.41 ± 0.02 eV

wedding planning las vegas

Avoid C19 heart break and analyze your wedding plans now before the decisions are made for you. 

Black and white wedding photography with bride and groom by fire
Alex & Crosbey 11.06.20

Did you know in the 1930s most American brides could not afford a wedding dress so they wore their best dress to a simple court house ceremony? How about in 1942 and 43, couples got engaged, sent out announcements on Monday, invitations via telegram (text message lol) on Wednesday, with a ceremony on Saturday? Couples in love have had to navigate monumental obstacles throughout different periods in time; culture, conflict, and trends, have all influenced weddings and often times resulted in a shift changing weddings from what they were to what they are today. 

Unfortunately, brides and grooms today are facing some of the most frustrating and saddening wedding alterations due to the constantly changing mandates and restrictions in some counties, cities, and states across the US. We want you to know you are not alone and we understand you may be faced with some incredibly painful decisions right now so we are here to help! Below is the 5 steps every couple should be taking now to avoid heartbreak down the road. If you act and plan today you will feel in control moving forward through this ever changing terrain. 

1.) Reschedule

We recommend rescheduling first because this is one of the easiest ways to maintain your original vision and many venues, vendors, guests will understand your predicament and do all they can to assist you. 

2.) “Move” Your Event

Tan monochromatic wedding decor tented las vegas wedding

Sounds crazy right now but there are several states currently operating without COVID restrictions. You may move your event to a non-restricted state and have the freedom to build your dream wedding. Do keep in mind some family members may not feel comfortable traveling during this time so be prepared for some guest still declining.

3.) Reduce Guest Count

This is one of the hardest emotionally to do. How do you un-invite someone you love? Here is our recommended strategy for reducing guests. Highlight each guest type in a different color. 

A. Family

B. Friends 

C. Family you haven’t seen in 12 months or more.

D. Friends you haven’t seen in 3 months or more. 

Start by removing guests from D & C. Write a lovely card to each expressing your apologies and gratitude for their understanding. Did you reach your guest count? If not, try this next approach. 

Reduce to family only and couples only (no children) and consider having a party on your one-year anniversary for those you had to un-invite or remove from the list. 

Still having trouble reducing your guest list? Consider only family or friends that are within driving distance.   

4.) Private Property

Do you have a family member or friend with a house/yard big enough to support your guest count? This may be a great option for you. Private properties give couples a lot of freedom in planning without having to follow current business restrictions in your area. Beware, there are some hurdles to backyard weddings, before deciding to move forward check out our Backyard Wedding blog for a full scope on the challenges of backyard I Do’s. 

5.) Elope!

Rustic wedding bride and groom Las vegas barn wedding
Jessecca + Aaron Wedding 10.01.20

One way to avoid hurt feelings, elope and postpone a reception until the restrictions are removed. Many couples have varying reasons for needing to/wanting to get married as soon as possible. If none of the above feel like the right option for you but you need to get married ASAP, Elope! There are tons of cute ways to still make it a magical fun day for you and your love. 

Remember, getting married is about proclaiming your life long love and commitment to each other, in 5 years none of this CV19 craziness will matter. All that will matter is you and your soulmate are living your best lives! By following the 5 steps every couple should be taking now you are simply ensuring a less stressful wedding planning experience.